Carving out your identity
‘carving out the path to insight’
Photo by Insightful Path
The Artists’ Wood Shed Retreat, ACT
As a professional coach, I work with leaders to help them connect with their inner strengths as they face organisational challenges. And I’ve seen the direct power that my clients can access when they connect with their inner self, which enables them to find a skilful way forward. This doesn’t mean it is not without turmoil - for every path of insight has turmoil. But it does mean that leaders who can look inward can find ways to carve out their authentic identity and use this to thrive in work and in life.
Many leaders I coach have long had a ‘drive to achieve’, yet they discover that they can’t remember a time when they’ve invested energy into consciously looking at this, or where this drive comes from. Together, we walk a path to insights on how their leadership identity impacts on their ability to enact positive change. Often times, our exploration reveals that they’ve not really taken the time before to connect with, let alone identify, the relationship between how they see themself as a leader, and how they see themself as a human.
And this is understandable. If we are to stop and really dig deeply into the ‘masks we wear’ at work, and look behind this into our unspoken competing priorities, we are forced to face the fact that sometimes we don’t live a life in alignment with the very values that we espouse. The more skilful we get at looking, the more we find.
This is why walking the insightful path can be scary, hard work. Yet most steps on one’s leadership journey will necessarily involve this type of work. Growth in identity requires a disruption of the current state, and an experience of the turmoil, in order to make sense of what is the next step.
‘following the path into the cave of insights…’
Photo by James Samana
Orroral Ridge, ACT
And this path into your own ‘cave of insights’ will necessarily bring you into contact with pain, and loss, and fear.
-- calculated results --
Loss of methanethiol: 6 computed examples (gas phase, no zero-point energy; products apart; closed-shell steps only)

(barrier, reaction energy; eV)
CSC(O)(S)CCN → CS.NC/C=C(/O)S: 3.00 ± 0.09, 1.08 ± 0.02
CSS/C(=C(/C)O)C(C)(C)C → C=C(O)C(=S)C(C)(C)C.CS: 2.39 ± 0.04, 1.28 ± 0.03
CSC(O)(S)CCN → CS.NCCC(=O)S: 1.96 ± 0.02, 0.24 ± 0.03
CSC(O)(S)CCN → CS.NCCC(O)=S: 1.62 ± 0.02, 0.39 ± 0.03
CSS/C(=C(/C)O)C(C)(C)C → CC(=O)C(=S)C(C)(C)C.CS: 1.46 ± 0.03, 0.75 ± 0.03
C=C(CBr)C(C)(C)SC → C=C(C)C(=C)CBr.CS: 2.70 ± 0.09, 0.86 ± 0.03
However, there are tools that can help light the path, and thus help you do this skilfully. What are these tools?
Foremost - simply by understanding that this pain, and loss, and fear are part of the process.
You have to step into the ‘cave’ of your inner world, and take the time to connect and discover where you are reacting to enable you to respond. You need to identify where you are judging so that you can build your powers of discernment. And through a journey into the ‘cave’ of your inner world, you need to discover where the essential elements of who you are can be found. This will enable you to manifest an ‘authentic’ you, regardless of the context.
Unrelated to the article above, a table of results:
/*
Easiest reactions found, calculated (electronic energies, gas phase; reactants and products apart)

CC#COC(N)C1CC1

| product | barrier (kcal/mol) | reaction energy (kcal/mol) |
|---|---|---|
| CC=C=O.N=CC1CC1 | 18.2 ± 0.6 | -12.1 ± 0.7 |
| CC#CO.N=CC1CC1 | 29.1 ± 0.6 | 16.9 ± 0.6 |
| CC=C=O.NC=C1CC1 | 31.6 ± 0.6 | 1.8 ± 0.6 |

CC(C)(C)COCS

| product | barrier (kcal/mol) | reaction energy (kcal/mol) |
|---|---|---|
| C=S.CC(C)(C)CO | 40.0 ± 0.6 | 20.2 ± 0.6 |
| C=O.CC(C)(C)CS | 77.4 ± 0.6 | 12.0 ± 0.6 |
| CCC(C)(C)OCS | 91.7 ± 0.6 | 1.2 ± 0.6 |
| CC(C)(CO)CCS | 108.3 ± 2.1 | -4.8 ± 0.6 |

C#CO/C(COC)=N\C

| product | barrier (kcal/mol) | reaction energy (kcal/mol) |
|---|---|---|
| C/N=C(\C=C=O)COC | 34.2 ± 0.6 | -43.2 ± 0.6 |
| C#COC(=C)NC.C=O | 55.7 ± 0.6 | 14.3 ± 0.6 |
| CC=C=O.COCC#N | 72.5 ± 0.6 | -33.6 ± 0.6 |

O=NC1C2=C1CNCC2

| product | barrier (kcal/mol) | reaction energy (kcal/mol) |
|---|---|---|
| [O-][N+]1=CC2=C1CNCC2 | 23.7 ± 2.1 | -4.7 ± 0.7 |
| O/N=C\C1=C=CNCC1 | 40.3 ± 0.6 | -25.4 ± 0.7 |
| C=C1C(=C)C1N=O.C=N | 42.8 ± 0.6 | 23.7 ± 0.7 |
| [O-]/[NH+]=C1C2=C/1CNCC2 | 52.3 ± 0.6 | 8.9 ± 0.6 |
| [O-]NC1C2=C1CC[NH+]=C2 | 54.8 ± 2.2 | 21.8 ± 2.3 |

C/C=C(\O)[SiH3].CSC1=N[SiH2]1

| product | barrier (kcal/mol) | reaction energy (kcal/mol) |
|---|---|---|
| C/C=C(/[SiH3])O[SiH2]/N=C/SC | 8.6 ± 0.7 | -67.9 ± 0.7 |

C[C@H]1N[C@@H](N)C[C@@H]1/C=N/O

| product | barrier (kcal/mol) | reaction energy (kcal/mol) |
|---|---|---|
| C[C@@H](N)[C@@H](/C=N/O)CC=N | 53.0 ± 0.7 | 10.9 ± 0.7 |
| C[C@H]1N=CC[C@@H]1/C=N/O.N | 55.7 ± 0.7 | 8.8 ± 0.7 |
| C[C@H]1N[C@@H](N)C[C@@H]1C#N.O | 61.7 ± 0.8 | -32.0 ± 0.7 |

C#CSC1=NN(O)N1.CC(=C=S)CN

| product | barrier (kcal/mol) | reaction energy (kcal/mol) |
|---|---|---|
| C=C(CN)C(=S)C(=C)SC1=NN(O)N1 | 30.8 ± 1.0 | -45.7 ± 1.0 |

NCc1cc[nH]c(=O)c1

| product | barrier (kcal/mol) | reaction energy (kcal/mol) |
|---|---|---|
| NCc1ccnc(O)c1 | 37.6 ± 0.6 | 0.1 ± 0.6 |
| C=N.O=c1cccc[nH]1 | 108.4 ± 0.6 | 24.2 ± 0.6 |
| NCC1C=CNC1=C=O | 122.3 ± 2.1 | 50.8 ± 0.6 |

-----

Isomers by computed energy, eV (gas phase, no zero-point energy; best shapes found; ±0.03 eV)

C=C1C(CC)CC(=O)P1N  0.00
C=C1C(CC)C=C(O)P1N  0.34
CCC(C=C=O)/C(C)=P/N  0.91
CCC1CC(=O)P(=N)=C1C  0.99
C=C(O)P(N)C(=C)/C=C\C  1.13

SCc1cc[nH]c1Cl  0.00
SCC1=CCN=C1Cl  0.41
SCC1=C(Cl)N=CC1  0.56
ClC1=C2CSC2CN1  1.40
*/
‘the inner fire to light the path of insight…’
Photo by P. J.
(A friend with an artist’s eye)
I have long been fascinated by this part of leadership. And, when looking at leaders across the sectors, I am more and more realising that conflict and one’s ability to skilfully ‘lean into’ the conflict, be it within one’s self, or within a team, or an organisation is a critical skill. This, and the willingness to contextualise the struggles, are what I consider core skills for leadership mastery. At work, and in life.
This is an area I want to explore in this post, as well as in my professional and personal life. But this exploration requires more ‘heart’, more vulnerability, and more effort than merely understanding the next leadership framework, or model. It is something that requires a vulnerability to share one’s struggles and to call out one’s personal unskillfulness. And that…. that is scary stuff. It requires ‘heart’.
‘the strength of vulnerability…’
Photo by P.J.
(A Friend with an artist’s eye)
If you are finding that you are experiencing difficulty in your leadership journey - and you find that this difficulty seems to have arisen before… then it may be more than situational.
Take heart. There are actions you can take to help you to address this.
One of these is to change how you relate to the issue. Find someone who you know is not going to judge you, but rather help you to discern what is occurring for you. Someone who has your best interest at heart, and can help you discover how you want to be in this world. Someone you trust will be able to skilfully help you see what is between you and making this happen. This person could be a trusted colleague, a mentor, a friend, or even a trained professional coach. And this person, I’m sure you will find, will be an incredibly valuable travelling companion on your path to insight.
[simulation data, not part of this page]
/*
Calculated start, saddle point and product (electronic energies, gas phase; ±0.05 eV)

N#Cc1ccc(-c2cc(=O)cco2)cc1 → C#Cc1ccc(C#N)cc1.O=C=CC=O (retro-[4+2] cycloaddition)

Start (Å)
O 3.0 -3.3 0.3
C 1.9 -2.9 0.3
C 1.5 -1.5 0.1
C 0.3 -1.0 0.1
O -0.8 -1.8 0.5
C -0.5 -3.1 0.7
C 0.7 -3.7 0.7
C -0.2 0.4 -0.1
C -1.4 0.8 0.5
C -1.8 2.1 0.3
C -1.0 3.0 -0.5
C -1.4 4.3 -0.7
N -1.7 5.4 -0.9
C 0.2 2.5 -1.1
C 0.6 1.2 -0.9
H 2.3 -0.8 -0.2
H -1.4 -3.7 1.0
H 0.8 -4.7 0.9
H -2.0 0.2 1.1
H -2.7 2.5 0.7
H 0.8 3.2 -1.7
H 1.5 0.8 -1.4

Saddle point (Å), 3.39 eV above the start
O 2.6 -3.3 -0.3
C 1.6 -3.1 0.1
C 1.7 -1.4 0.9
C 0.9 -0.6 0.6
O -1.1 -1.9 0.4
C -0.9 -3.0 0.7
C 0.4 -3.7 0.4
C 0.2 0.6 0.1
C -1.0 1.0 0.6
C -1.6 2.1 0.2
C -1.0 2.9 -0.8
C -1.6 4.2 -1.2
N -2.0 5.2 -1.5
C 0.3 2.6 -1.3
C 0.9 1.4 -0.9
H 2.6 -1.6 1.5
H -1.7 -3.7 1.1
H 0.4 -4.8 0.5
H -1.6 0.3 1.3
H -2.6 2.4 0.5
H 0.8 3.2 -2.0
H 1.8 1.1 -1.2

Product (Å), 2.32 eV from the start
O 0.0 -2.2 -1.3
C -0.3 -2.9 -0.5
C 2.0 -1.2 1.6
C 1.5 -0.3 1.0
O -2.0 -1.8 1.5
C -1.6 -3.0 1.6
C -0.8 -3.6 0.6
C 0.9 0.7 0.2
C -0.5 0.9 0.3
C -1.1 1.9 -0.5
C -0.3 2.7 -1.3
C -0.9 3.7 -2.1
N -1.4 4.6 -2.7
C 1.1 2.5 -1.3
C 1.6 1.5 -0.6
H 2.4 -2.0 2.2
H -2.0 -3.7 2.4
H -0.5 -4.7 0.6
H -1.1 0.2 0.9
H -2.2 2.0 -0.4
H 1.7 3.2 -1.9
H 2.7 1.4 -0.6

Changing bonds at start, saddle and product (Å; atoms numbered as listed): C2–C3 1.46, 1.86, 3.52; C4–O5 1.36, 2.38, 3.79
*/
‘take heart…’
Photo by James Samana
The Artists’ Wood Shed Retreat, ACT
Carving out your identity is a process, and takes time. However, if you invest in this practice, you will find that you will start to see everything through this lens. And along your leadership journey, you will see yourself being far more skilful than you have been before. What would once have been an insurmountable leadership challenge will turn into an interesting hurdle that you are able to get over. You will find that you are well and truly on the path toward your insights, and are uncovering the leader that you want to be.
If you want to explore an Insightful Path with a skilled and trusted professional, reach out to me today. I’d love to help you uncover your insights along the path.
‘looking through the insightful lens’
Photo by James Samana
Created in The Artists’ Wood Shed Retreat, ACT